Should your partner be your BFF? Elli Purtell boldly argues “no way” as she proclaims to the world “my husband isn’t my best friend.”
After a day of seeing a particularly maddening number of Facebook statuses proclaiming how someone’s boyfriend/girlfriend/spouse was their “best friend,” I had had enough.
“I’m sorry, but you’re not my best friend,” I told my husband as we sat down to dinner.
“It’s ok,” he responded. “You’re not my best friend, either.”
I think I loved him more in that moment than ever before.
Though it may seem unnecessarily negative to admit my husband isn’t my best friend, I don’t see the crime in it. Why do we feel the need to claim this? Why are we afraid of not claiming this?
I’m certainly not saying couples shouldn’t be friends. Friendship must be at the heart of every good relationship. I’m also not saying it’s impossible for married couples to be best friends. I know many couples who are, and it’s a beautiful thing to see. What I’m saying is that it’s unlikely that every couple is honestly married to the one person they consider their greatest friend of all time—and that is OK.
In an effort to show people how in love we are and prove that we won’t be a part of the 50 percent divorce rate, we seem to keep upping the ante on describing our relationship’s amazingness. Where people used to call their partners soulmates, now we’re calling them best friends. Referring to them in this way, especially on social media, supposedly validates our relationship and assures the world we’ve got something special.
We do have something special, but in a different kind of way than with best friends.
It’s time to start embracing exactly the kind of bond we have with our spouses/partners—whether that is a best friendship or not. Here are four reasons I actually prefer having a husband who’s not my best friend. Perhaps some of you can relate.
He is an addition to my friend group, not a replacement.
To me, a best friend is a person with whom you have an irreplaceable bond formed over many years. By the time my husband and I met, we both had decades-long friendships. He met one of his best friends after getting in a skirmish on the middle-school playground. I met one of mine after shyly sneaking her an extra treat during a book report in fourth grade. These two had already supported us through years of ups and downs, saw us at our best and worst, and helped shape us into the people we were when we met. There’s no way, no matter how strong of a bond my husband and I felt after some time together, we were going to consider each other on that level.
I acknowledge how fortunate we are to have such long-lasting bonds in our life, and I know not everyone shares in that experience. I also acknowledge that some married couples were friends for many years before becoming a couple, which puts them squarely in both categories. For those in a similar situation as my husband and me, however, consider what best friendship means to you and whether you truly feel your partner meets that criteria.
He is not my catch-all support system.
There are different people in my life for different reasons. When I need to complain about work, I’d rather vent to a coworker who shares the same experiences. When I want to cry my eyes out because I miss home, I feel better calling my sister. And, most importantly, when an issue comes up that a woman would understand best, I naturally want to talk to my girlfriends. Sure, I can (and very often do) discuss all these issues with my husband. But he’s not the only one I turn to, and he certainly doesn’t have the perfect solution to my every problem.
By nature, a committed relationship places you at the center of each other’s lives. It’s all too easy to become entirely dependent on each other for your every need. It’s all too easy to replace time with your friends and family with that of your significant other. Therefore, finding balance among the important people in your life (and with yourself) requires active effort. By not viewing or categorizing my husband as my best friend, I remember to access and nurture the entire network of support I have in my life. I remember to count on myself, too.
We haven’t lost any zest.
I dated a guy for a number of years, and we became best friends. We did everything together, we talked on the phone every night, we discussed absolutely every topic and emotion under the sun, we were attached at the hip. And we didn’t work out for that very reason.
What started as a wonderful companionship quickly turned too comfortable. Why make out when we could eat pizza and watch a movie? Why dress to impress when we could wear sweatpants instead? Why challenge each other’s ideas when we agreed on everything? Although these things aren’t inherently bad, they become detrimental when they overshadow or replace other aspects essential to a successful relationship, such as sexual attraction. Before either of us knew it, my boyfriend and I had formed an extremely close but devastatingly platonic bond.
To me, a best friendship feels more like someone you want to hug, not someone you want to get physical with. That’s certainly not the only way to view a best friendship, of course, but if you’re like me, you may want and need something different.
I value my husband’s unique role in my life.
I think the most confusing part about calling a spouse a best friend is just…why? This person already has a title (boyfriend/girlfriend/partner/spouse) that speaks volumes about the kind of closeness you share and love you feel; why do they need another one tacked on top of it? I’ve heard people say, “I don’t want a mom who’s a best friend. I want a mom who’s a mom.” In the same way, I don’t want a husband who’s a best friend. I want a husband who is a husband. There’s much to appreciate about certain roles in life.
To me, my husband is the person who will build a life with me, sharing goals and dreams and sorrows at a deep level. He is someone I love whom I’m also attracted to. He is someone who will, if we’re lucky enough, be the father of my children. He does and will continue to fulfill a part of my life that no other person possibly can.
I think the best way to honor your spouse/partner is to appreciate their unique role in your life. Revel in this special and sacred relationship instead of trying to make it something else, and keep your best friends just as close.
[image:Â via shutterstock]

How many lines further down contain "for"?

~~~
Easiest calculated reactions found for C=C(C)/C=C\C#N, by partner (gas phase, electronic energies; relative to separate molecules; from a machine-learned potential)

phosphine: C/C(=C/CC#N)CP, barrier 167 ± 9 kJ/mol, ΔE -86 ± 2 kJ/mol
hydrogen sulfide: C/C(=C/CC#N)CS, barrier 149 ± 2 kJ/mol, ΔE -65 ± 2 kJ/mol
1-methoxybutadiene: C=C(C)/C=C\C1=NC(OC)C=CC1, barrier 127 ± 4 kJ/mol, ΔE -74 ± 4 kJ/mol
formic acid: CC1=C[C@@H](C#N)[C@@H](O)OC1, barrier 170 ± 3 kJ/mol, ΔE -31 ± 3 kJ/mol
vinyl alcohol: C=C(C)/C=C\C(=N)CC=O, barrier 118 ± 3 kJ/mol, ΔE -35 ± 3 kJ/mol
hydrogen cyanide: C=C(C)C1C=C=NC=N1, barrier 215 ± 3 kJ/mol, ΔE +149 ± 3 kJ/mol

* * *

Addition, calculated reaction energy and barrier (gas phase, no zero-point energy; relative to separate molecules; closed-shell steps only)

reaction energy, barrier in kcal/mol
N#C/C=C/CO.P → N#CCC(P)CO: -23.9 ± 0.5, 45.0 ± 0.5
N#C/C=C/O.S → N=C=CC(O)S: 9.7 ± 0.4, 48.5 ± 0.4
N#C/C=C/C1CO1.c1ccoc1 → N#C[C@@H](/C=C1\CO1)[C@H]1CC=CO1: 1.2 ± 0.8, 48.1 ± 0.8
N#C/C=C/c1cccs1.NO → N#C/C=C/C1=CCC(ON)S1: -0.4 ± 0.8, 57.4 ± 0.8
N#C/C=C\[SiH3].O=CO → N=C(/C=C\[SiH3])OC=O: -2.9 ± 0.6, 22.4 ± 0.6
Cl.N#C/C=C/c1ccc(C(F)(F)F)cc1 → N#C/C=C/[C@@H]1C=CC(C(F)(F)F)=C[C@H]1Cl: 19.5 ± 1.1, 58.2 ± 1.1
F.N#C/C=C\C(=O)O → N#CC(F)CC(=O)O: -10.0 ± 0.6, 55.1 ± 0.6
C[Si](C)(C)/C=C\C#N.P → C[Si](C)(C)C(P)C=C=N: 1.4 ± 0.6, 58.4 ± 0.6
C=CN(C)C.CS/C=C/C#N → C=CN(C)CC(C=C=N)SC: 4.1 ± 0.8, 74.3 ± 2.1
CN(C)/C=C/C#N.NN → CN(C)/C=C/C(=N)NN: -14.7 ± 0.6, 56.1 ± 0.6
~~~

2